[Input]
~~~
Calculated reaction path (electronic energies, gas phase; from a machine-learned potential, ±0.4 kcal/mol)

O/C=C1\CC=CO1 → O/C=C1\CC[C]O1 ([1,2] hydrogen shift)

Reactant (Å):
O -1.6 -1.9 -1.2
C -1.6 -0.9 -0.2
C -0.6 -0.1 0.1
C 0.8 -0.1 -0.5
C 1.4 1.0 0.3
C 0.5 1.4 1.2
O -0.7 0.8 1.1
H -0.7 -1.8 -1.7
H -2.6 -0.9 0.3
H 0.7 0.2 -1.6
H 1.3 -1.0 -0.5
H 2.4 1.4 0.2
H 0.6 2.2 1.9

Transition state (Å), 66.3 kcal/mol above it:
O -1.7 -1.8 -1.3
C -1.6 -1.0 -0.2
C -0.6 -0.2 0.2
C 0.7 -0.0 -0.5
C 1.3 1.0 0.5
C 0.5 1.2 1.6
O -0.7 0.6 1.3
H -0.8 -1.7 -1.8
H -2.5 -1.0 0.4
H 0.7 0.4 -1.5
H 1.3 -0.9 -0.5
H 2.4 1.4 0.4
H 0.7 2.2 0.7

Product (Å), at 40.8 kcal/mol:
O -1.8 -1.6 -1.3
C -1.6 -1.0 -0.1
C -0.6 -0.3 0.2
C 0.7 0.0 -0.5
C 1.3 1.2 0.4
C 0.4 1.2 1.7
O -0.6 0.4 1.5
H -1.0 -1.5 -1.8
H -2.5 -1.0 0.5
H 0.6 0.4 -1.5
H 1.4 -0.8 -0.4
H 2.3 1.1 0.7
H 1.1 2.2 -0.0

Changing bonds at start, saddle and product (Å; atoms numbered as listed): C6–H13 1.08, 1.28, 2.08; C5–H13 2.19, 1.36, 1.09


C=C(N)C(=C=O)NC → CNC1=C(N)CC1=O (ring closure (ring of 4))

Reactant (Å):
C 0.7 -2.0 -1.5
C -0.0 -0.9 -1.1
N -1.1 -0.4 -1.8
C 0.2 -0.2 0.2
C 1.4 -0.3 0.8
O 2.4 -0.3 1.3
N -0.8 0.6 0.8
C -0.4 1.7 1.6
H 0.6 -2.4 -2.4
H 1.4 -2.4 -0.8
H -1.1 -0.6 -2.8
H -1.3 0.6 -1.5
H -1.5 0.0 1.3
H 0.2 2.4 1.0
H 0.2 1.3 2.5
H -1.2 2.2 2.0

Transition state (Å), 12.0 kcal/mol above it:
C 0.8 -1.8 -1.3
C -0.2 -0.8 -1.1
N -1.1 -0.3 -2.0
C 0.0 -0.2 0.2
C 1.3 -0.5 0.5
O 2.4 -0.3 0.9
N -0.9 0.5 1.0
C -0.3 1.6 1.7
H 1.2 -2.0 -2.3
H 0.9 -2.6 -0.6
H -1.1 -0.8 -2.9
H -1.5 0.5 -1.8
H -1.5 -0.0 1.5
H 0.2 2.3 1.0
H 0.4 1.3 2.5
H -1.1 2.2 2.2

Product (Å), at -14.1 kcal/mol:
C 1.0 -1.5 -1.1
C -0.3 -0.8 -1.0
N -1.4 -0.8 -1.8
C -0.1 -0.1 0.2
C 1.2 -0.7 0.3
O 2.2 -0.7 1.0
N -0.9 0.8 0.9
C -0.1 1.8 1.6
H 1.6 -1.3 -1.9
H 0.9 -2.6 -0.9
H -1.3 -1.2 -2.8
H -2.1 -0.1 -1.7
H -1.5 0.3 1.5
H 0.5 2.4 0.9
H 0.7 1.3 2.3
H -0.7 2.4 2.2

Bond lengths, start to saddle to product (Å; atoms in order): C1–C5 2.88, 2.22, 1.56

-----

Isomers, calculated energies in kcal/mol (gas phase, no zero-point energy; best shapes found; ±0.6 kcal/mol)

isomer,energy
C=C1O[C@H]([C]N)N[C@H]1O,0.0
C=C1O[C@H]([C]N)O[C@@H]1N,0.7
C[C@]1([C@H](N)O)OC1=C=N,7.2
C=C(OC#CN)C(N)O,13.2
C=C1O[C][C@H](N)O[C@H]1N,23.8

-----

Calculated reactions, lowest barriers found (gas phase, electronic energies; relative to the pair in contact; machine-learned potential, ±0.7 kcal/mol)

Start: C=[NH2+].FC(F)C1=CC1
→ C[NH2+]C1(C(F)F)C=C1: activation energy 20 kcal/mol, ΔE = -22 kcal/mol  (addition)
→ [NH2+]=CC1(C(F)F)CC1: activation energy 23 kcal/mol, ΔE = -56 kcal/mol  (addition)

* * *

Start: Fc1ccc(C2=CC2)cc1.[Cl-]
→ C=C([CH-]Cl)c1ccc(F)cc1: activation energy 34 kcal/mol, ΔE = 10 kcal/mol
→ C=C[C-](Cl)c1ccc(F)cc1: activation energy 40 kcal/mol, ΔE = -2 kcal/mol
~~~

[To do]
One line further up contains "-0.7 0.8". Quote it in full.

[Result]
O -0.7 0.8 1.1

On a nice spring day, 37-year old Sadia was crossing the street when she was struck by a car traveling at a high rate of speed. She was thrown 20 feet, and when she struck the ground, lost consciousness. Once she reached the hospital, work-up revealed bilateral temporal lobe subarachnoid hemorrhages, right anterior temporal lobe parenchymal contusion and multiple orthopedic and internal injuries including facial fractures, liver and bladder lacerations, left leg fractures, bladder rupture and fractures of the spine. Sadia was intubated and placed in a pelvic binder and left femur traction splint. She remained in post-traumatic amnesia for a 3-week period.
Sadia was transferred to a hospital for acute inpatient rehabilitation. During rehab, she was evaluated by a rehabilitation neuropsychologist. Initial testing revealed low average attention, severe language impairment, low average immediate memory, mildly impaired delayed memory and moderately impaired visuospatial functioning. She participated in almost three months of rehab and was discharged home with her family. Three days later, Sadia was admitted to Rehab Without Walls NeuroSolutions for comprehensive neurorehabilitation services.
Rehab Without Walls provided Sadia with five hours of treatment per day, five days per week. This intense treatment plan allowed Sadia to build her endurance across all domains. Despite pain from the multiple fractures, she always had an “I can and I will” attitude, performing what was asked of her, setting goals for herself and telling her therapists, “We’ll do it!” She made miraculous recovery in her rehabilitation process.
Initially, her fatigue, pain, weakness and reduced endurance were significant barriers in all areas of her rehabilitation. Sadia walked with a front wheel walker but her gait was significantly impaired and she had a terrible limp. Sadia’s physical therapist described her as “one of the hardest working people I have ever had the privilege to treat.” This determination in physical therapy would pay off as she would eventually advance from the walker to a cane with a quad pod.
Sadia was determined to attain her pre-injury level of performance. The occupational therapist worked with Sadia on many skills related to caring for her son and her home. As expected, Sadia went above and beyond. Sadia learned to cook for herself and her young son and was able to organize and prepare meals for many people as she did prior to the accident.
Sadia was an active participant in the Rehab Without Walls Farmer’s Market. She worked in the lunch booth during the busiest part of the day, and then, finished the job by washing the dishes at the close of the market. As Sadia continued to press toward her goal to return to work, she volunteered to do data entry, arriving early and working hard throughout the day. She was determined to improve her skills and abilities.
Because of her hard work, and the work of the Rehab WIthout Walls’ committed and professional neurorehabilitation team, Sadia has been able to make the transition from patient to person. She has returned to work, but even more crucial, Sadia has been able to continue in her most important role as mother to her young son. It was a long journey for her and her family. With patience, perseverance and can-do attitude, she has returned to a quality of life at her highest level of independence and safety.